Turkey Standing With Venezuela Becomes Yet Another Source of US/Turkey Tension

Interesting oped:Giorgio CafieroBalanced. Practical. Real politik

The violent unrest in Venezuela, which has pitted supporters of Nicolás Maduro’s government against the opposition, polarizes states in Latin America and beyond. Along with Canada and Israel, Washington’s Latin American allies—Argentina, Brazil, Chile, Colombia, Costa Rica, Ecuador, Peru, Paraguay, and Peru—joined the United States in recognizing Juan Guaidó as the South American country’s legitimate president.Yet regionally, the government in Caracas has received support from Bolivia, Cuba, Mexico, Nicaragua, and Uruguay. Outside of Latin America, backing for Maduro has come from China, Iran, South Africa, Syria, and Russia. Turkey has also stood by Maduro. On January 24, President Recep Tayyip Erdogan called Maduro on his return from Moscow, urging the Venezuelan leader to “stand tall” in the face of “anti-democratic developments” threatening his country. Ankara’s top diplomat Mevlut Cavusoglu, who visited Maduro in Caracas in September, accused Washington and some of its Latin American allies of violating Venezuela’s sovereignty by meddling in its domestic politics, warning of “chaos” resulting from more governments recognizing Guaidó.

Many Turks have been expressing solidarity with Maduro via social media. In fact, more tweets with the hashtag #WeAreMaduro have been in Turkish than Spanish.

The Turkish government’s firm stance on Venezuela’s crisis must be in part understood within the context of Turkey’s own history of coups and military rule. The ruling Justice and Development Party (APK)’s struggle to place control of the Turkish state in civilian, not military, hands has been hard fought over the last two decades. Throughout the periods of undemocratic rule that followed military interventions in national politics during the “traditional coups” in 1960, 1971, and 1980, and a “post-modern coup” in 1997, many Turkish political figures lived in fear that they, too, could meet a fate like that of former Prime Minister Adan Menderes, who received capital punishment following the military takeover of 1960. Turkish politicians and citizens—including both AKP supporters and opponents of Erdogan’s ruling party—resisted the failed coup of July 15, 2016, highlighting the extent to which Turks have fundamentally changed their views of military tutelage.

From Ankara’s perspective, the failure of the coup attempt in 2016 was a triumph for Turkey over Western imperialism, positioning Turkey as a model for civilianizing politics and standing against foreign powers trying to restrict the autonomy and independence of ascending powers. The strong support that Ankara gave Qatar in 2017 and Gabon in 2019 also underscores Turkey’s opposition to coup plots as a matter of principle. Speaking before a rally in Erzurum, Erdogan said:

We have never sided with coup plotters and we never will be on their side. They staged a coup against Mohammad Morsi in Egypt, we stood against that, we have never spoken to the putschists since then. Now they are staging another one in Venezuela. We stand against coups wherever they are across the world.

Similarly, Turkey has endorsed the Sudanese regime’s narrative that foreign agents and conspirators are behind that country’s current nationwide demonstrations.Beyond the “anti-coupism” pillar of Turkish foreign policy, Ankara also wants to enhance its existing ties to Maduro’s government. Maduro, who regularly visits Turkey, attended Erdogan’s presidential inauguration. Given the strong criticism from fellow NATO members over Turkey’s presidential referendum, Erdogan truly appreciated Maduro’s attendance. In return, the Turkish president paid a visit to Caracas in December that factored heavily into Ankara’s diplomatic and economic push into Latin America, where Turkey has already deepened ties with Brazil, Chile, Ecuador, Mexico, and Peru to increase its geo-economic position in the region. Erdogan was the first Turkish head of state to visit Venezuela.

Ankara’s strengthening relationship with Venezuela is also about snubbing the Trump administration and establishing strategic partnerships with states that actively resist the U.S.-led order.

Much like Russia, Turkey has investments in Venezuela that shape Ankara’s stance on the ongoing wave of political turmoil. During the first nine months of last year, Turkey invested $900 million in Venezuelan gold, a resource that Caracas has grown increasingly reliant on for revenue since oil prices plummeted in 2014. Marshall Billingslea, U.S. assistant secretary for terrorist financing at the Treasury Department, has gone to Ankara to discuss whether these gold purchases are in violation of U.S. sanctions. Additionally, Turkish firms have maintained an important presence in the Venezuelan construction sector. Indeed, from the Venezuelan perspective, Turkish companies can help Venezuela develop the infrastructure to achieve a self-sufficient and oil-dependent economy.Turkey’s support for Maduro is not only about Ankara standing by an ally. Turkey’s solidarity with Venezuela’s president sends a message to countries worldwide that Ankara stands by its friends in times of crises and also opposes foreign-backed coups as a matter of principle.

I'd expect the US has given Turkey a serious warning about their dealings with Venezuela

With Maduro’s regime maintaining control of state institutions, including the Venezuelan military, the United States seems undecided about what to do next to try to bring down the country’s president. Imposing a blockade that prevents Venezuela from exporting its oil, officially designating Venezuela a “state sponsor of terrorism,” and imposing more sanctions on the country are possible options that the Trump administration is considering. As the leadership in Washington applies greater pressure on Maduro and some of the states that still recognize his legitimacy, the crisis in Venezuela is becoming another source of tension in U.S.-Turkey ties.

Give each line further on that contains "electronic".

Calculated relative energies of isomers, eV (electronic energies, gas phase; best shapes found; from a machine-learned potential, ±0.018 eV)

isomer,energy
O=C(CO)CCl,0.00
OC/C(O)=C\Cl,0.48
OC1(CCl)CO1,0.76

Calculated relative energies of isomers, eV (electronic energies, gas phase; best shapes found; from a machine-learned potential, ±0.018 eV)